
Build Status Coverage Status Gem Version

Command line interface to analyze build times of Swift projects

This tool developed in working time for Cookpad.


gem install xctracker


  • 1 Add -Xfrontend -debug-time-function-bodies build flags on your Xcode project.

  • 2 Build your project
  • 3 Execute xctracker
$ xctracker [PRODUCT_NAME or ACTIVITY_LOG_PATH] [options]

xctracker searches the latest build log on your DerivedData directory.

You can also specify the .xcactivitylog.

$ xctracker MyApp
$ xctracker ~/Library/Developer/Xcode/DerivedData/MyApp-xxxxxxxxxxx/Logs/Build/0761C73D-3B6C-449A-BE89-6D11DAB748FE.xcactivitylog

Sample output is here

| File                                             | Line | Method name                                                                                                                              | Time(ms) |
| Phakchi/Sources/Phakchi/Interaction.swift        | 17   | get {}                                                                                                                                   | 69.9     |
| Phakchi/Sources/Phakchi/Matcher.swift            | 7    | get {}                                                                                                                                   | 68.9     |
| Phakchi/Sources/Phakchi/InteractionBuilder.swift | 87   | func clean()                                                                                                                             | 49.8     |
| Phakchi/Sources/Phakchi/Session.swift            | 74   | public func run(completionBlock: TestCompletionBlock? = default, executionBlock: @escaping TestExecutionBlock)                           | 49.6     |
| Phakchi/Sources/Phakchi/Session.swift            | 65   | @discardableResult public func willRespondWith(status: Int, headers: Headers? = default, body: Body? = default) -> Self                  | 28.3     |
| Phakchi/Sources/Phakchi/ControlServer.swift      | 20   | public func startSession(consumerName: String, providerName: String, completion completionBlock: StartSessionCompletionBlock? = default) | 24.6     |
| Phakchi/Sources/Phakchi/ControlServer.swift      | 24   | (closure)                                                                                                                                | 23.9     |
| Phakchi/Sources/Phakchi/InteractionBuilder.swift | 19   | private func makeHeaders(_ headers: Headers?, defaultHeaders: Headers?) -> Headers?                                                      | 21.5     |
| Phakchi/Sources/Phakchi/ServiceClient.swift      | 47   | func registerInteraction(_ interaction: Interaction, completionHandler: CompletionHandler? = default)                                    | 16.4     |
| Phakchi/Sources/Phakchi/ServiceClient.swift      | 60   | func verify(_ completionHandler: VerificationCompletionHandler? = default)                                                               | 14.3     |
| Phakchi/Sources/Phakchi/ServiceClient.swift      | 27   | func resumeSessionTask(_ request: URLRequest, completionHandler: CompletionHandler? = default)                                           | 13.3     |
| Phakchi/Sources/Phakchi/ControlServer.swift      | 32   | public func session(forConsumerName consumerName: String, providerName: String) -> Session?                                              | 9.7      |
| Phakchi/Sources/Phakchi/InteractionBuilder.swift | 94   | get {}                                                                                                                                   | 5.9      |
| Phakchi/Sources/Phakchi/ServiceClient.swift      | 15   | func makePactRequest(to endpoint: String, method: HTTPMethod, headers: [String : String] = default) -> URLRequest                        | 5.3      |
| Phakchi/Sources/Phakchi/ServiceClient.swift      | 51   | func registerInteractions(_ interactions: [Interaction], completionHandler: CompletionHandler? = default)                                | 5.1      |
| Phakchi/Sources/Phakchi/Encodable.swift          | 39   | get {}                                                                                                                                   | 4.8      |
| Phakchi/Sources/Phakchi/ServiceClient.swift      | 121  | func start(session consumerName: String, providerName: String, completionHandler: @escaping CreateSessionCompletionHandler)              | 3.7      |
| Phakchi/Sources/Phakchi/Encodable.swift          | 29   | get {}                                                                                                                                   | 3.4      |
| Phakchi/Sources/Phakchi/ServiceClient.swift      | 72   | func writePact(for providerName: String, consumerName: String, exportPath: URL?, completionHandler: CompletionHandler? = default)        | 3.3      |
| Phakchi/Sources/Phakchi/ServiceClient.swift      | 125  | (closure)                                                                                                                                | 3.1      |

[numbers from a calculation, not part of this piece]
~~~
Computed reactions, easiest found (gas phase, electronic energies; relative to separate molecules; products apart, ions in contact; closed-shell steps only)

# C/N=N/C(=[B-]=C=O)C#[O+]
* CN1N=C(C#[O+])[B-]1=C=O, ΔE -29 ± 2 kcal/mol; activation energy 11 ± 2 kcal/mol
# N#COP1CS1
* O=C=NP1CS1, ΔE -24 ± 1 kcal/mol; activation energy 37 ± 1 kcal/mol
* C1=PS1.N=C=O, ΔE +27 ± 1 kcal/mol; activation energy 50 ± 1 kcal/mol
* N#COPC=S, ΔE +27 ± 1 kcal/mol; activation energy 61 ± 1 kcal/mol
# C#C/C=C/C(C)N
* C#C/C=[C-]/C(C)[NH3+], ΔE +68 ± 1 kcal/mol; activation energy 70 ± 1 kcal/mol
* C#CC[C@@H]1N[C@H]1C, ΔE +12 ± 1 kcal/mol; activation energy 73 ± 1 kcal/mol
* C=C=C[C@@H]1C[C@H]1N, ΔE +8 ± 1 kcal/mol; activation energy 81 ± 1 kcal/mol
* C=C=C/C=C(\C)N, ΔE -8 ± 1 kcal/mol; activation energy 81 ± 1 kcal/mol
* C/C=C/C=C=CN, ΔE -4 ± 1 kcal/mol; activation energy 88 ± 1 kcal/mol
# OCN1OCCO1
* O/C=N/OCCO, ΔE -33 ± 1 kcal/mol; activation energy 52 ± 1 kcal/mol
* O/C=N\OCCO, ΔE -38 ± 1 kcal/mol; activation energy 54 ± 1 kcal/mol
* ON1COCCO1, ΔE +3 ± 1 kcal/mol; activation energy 73 ± 1 kcal/mol
* C1CO1.O=NCO, ΔE +15 ± 1 kcal/mol; activation energy 75 ± 1 kcal/mol
# O[C@@H]1[C@@H]2CNP1BN2
* O[C@H]1PN2BN[C@H]1C2, ΔE -3 ± 1 kcal/mol; activation energy 59 ± 1 kcal/mol
* O=CC1CNPBN1, ΔE +6 ± 1 kcal/mol; activation energy 69 ± 1 kcal/mol
* BNC1CNP=C1O, ΔE +15 ± 1 kcal/mol; activation energy 70 ± 2 kcal/mol
* O=CP1BNCCN1, ΔE +1 ± 1 kcal/mol; activation energy 87 ± 1 kcal/mol
# SC1C=CSNC1
* C=N.S=C/C=C/S, ΔE +28 ± 1 kcal/mol; activation energy 45 ± 1 kcal/mol
* C=N.S=C/C=C\S, ΔE +28 ± 1 kcal/mol; activation energy 46 ± 1 kcal/mol
* [S-]C1CC=[S+]NC1, ΔE +48 ± 2 kcal/mol; activation energy 49 ± 1 kcal/mol
* C1NSC[C@H]2S[C@@H]12, ΔE +1 ± 1 kcal/mol; activation energy 57 ± 1 kcal/mol
* N=CC(S)CC=S, ΔE +8 ± 1 kcal/mol; activation energy 71 ± 1 kcal/mol
* CNS/C=C\C=S, ΔE +18 ± 1 kcal/mol; activation energy 103 ± 1 kcal/mol
# Cc1[nH]c(=O)n(O)c1C
* CC(=N)/C(C)=N\C(=O)O, ΔE -21 ± 1 kcal/mol; activation energy 32 ± 1 kcal/mol
* Cc1nc(O)n(O)c1C, ΔE +11 ± 1 kcal/mol; activation energy 55 ± 1 kcal/mol
* C=C=C(C)N(O)C(N)=O, ΔE +36 ± 1 kcal/mol; activation energy 93 ± 1 kcal/mol
# C=C(C)NC(Br)CC
* C=C(C)/[NH+]=C/CC.[Br-], ΔE +9 ± 1 kcal/mol; activation energy 21 ± 1 kcal/mol
* C/C=C\Br.CC(C)=N, ΔE +21 ± 1 kcal/mol; activation energy 66 ± 1 kcal/mol
* CCC(Br)N=C(C)C, ΔE -1 ± 1 kcal/mol; activation energy 68 ± 1 kcal/mol
# CCC(=N)[SiH3].O=C=CCCCl
* C/C=C(/[SiH3])NC(=O)CCCCl, ΔE -47 ± 1 kcal/mol; activation energy 27 ± 1 kcal/mol
* CCC([SiH3])NC(=O)/C=C/CCl, ΔE -35 ± 1 kcal/mol; activation energy 29 ± 1 kcal/mol
* CCC(N)([SiH3])C(=O)/C=C/CCl, ΔE -25 ± 1 kcal/mol; activation energy 36 ± 1 kcal/mol
* CC/C([SiH3])=N/C(=O)CCCCl, ΔE -35 ± 1 kcal/mol; activation energy 38 ± 1 kcal/mol
* CC(C(=N)[SiH3])C(=O)CCCCl, ΔE -32 ± 1 kcal/mol; activation energy 56 ± 1 kcal/mol
# N=C=C(/C=C\S)CCl
* N=C/C(=C\C=S)CCl, ΔE -7 ± 1 kcal/mol; activation energy 22 ± 1 kcal/mol
* C=C(C#N)/C=C\S.Cl, ΔE -8 ± 1 kcal/mol; activation energy 33 ± 1 kcal/mol
* N=C1[C@@H](C=S)[C@@H]1CCl, ΔE +12 ± 1 kcal/mol; activation energy 34 ± 1 kcal/mol
* N=C1C(CCl)=CC1S, ΔE -1 ± 1 kcal/mol; activation energy 35 ± 1 kcal/mol
* N#C/C(=C\CS)CCl, ΔE -23 ± 1 kcal/mol; activation energy 44 ± 1 kcal/mol
# CCO/C(CC)=C(\O)CS
* C=C.CCC(=O)C(O)CS, ΔE +8 ± 1 kcal/mol; activation energy 46 ± 1 kcal/mol
* CCO[C@@H](CC)[C@]1(O)CS1, ΔE -1 ± 1 kcal/mol; activation energy 47 ± 1 kcal/mol
~~~

Available Options

option shorthand description
--limit -l Limit for display
--show-invalids Show invalid location results
--order -o Sort order (default,time,file)

Use custom reporters

You can use reporters to output tracking logs.

require 'xctracker'

tracker = Xctracker::Tracker.by_product_name('MyApp')
tracker.reporters = [
  Xctracker::StandardOutputReporter.new(limit: 20, order: :time)],
  Xctracker::JSONReporter.new({output_path: 'result.json'})

You can also implement your own reporters.

See implementation of built-in reporters for detail.


MIT License


Bug reports and pull requests are welcome on GitHub at https://github.com/giginet/xctracker.